Frameworks for educators evaluating the cognitive complexity of assessment items in mathematics, science, and reading Throughout the country, state assessments in reading, mathematics, and science continue to play important roles in instructional improvement and accountability. State assessments must align to academic standards that are significantly more challenging than previous standards, reflecting the current knowledge and skill demands of postsecondary education and careers. They require a deeper understanding of subject matter, the ability to read more complex texts and materials, and the development and application of essential skills for collaboration, communication, inquiry, and . In short, new academic standards demand a more complex set of cognitive skills. Consequently, assessing student performance in these subjects is challenging and requires different kinds of assessments and assessment items.

All statewide summative assessments must now require a range of cognitive demand. As Achieve has helped states design, develop, and evaluate state assessments, we’ve seen firsthand the challenge of assessing cognitively complex skills. Attempting to understand the cognitive complexity of assessment items is not new, but traditional frameworks now fall short because many are broad and content- agnostic. As new standards across all three content areas have become more reflective of the actual work students must do in each content area, understanding the cognitive complexity of the tasks that students complete requires content-specific frameworks.

Achieve has developed three new frameworks - one each for mathematics, reading, and science - that can be used to evaluate the cognitive complexity of assessment tasks. Each framework is comprised of criteria and processes specific to its discipline and has been developed by content experts and practitioners. The frameworks are intended to help those who design, develop, and evaluate assessments ensure that the full depth and breadth of the state’s academic standards are being measured.

Mathematics Framework Achieve’s new mathematics cognitive complexity framework allows for the evaluation of the cognitive complexity of individual mathematics assessment items through a simple two-step consideration of three aspects of rigor (conceptual rigor, procedural rigor, and application rigor). First, assessment reviewers apply Achieve’s Aspects of Rigor Matrix to an assessment item to determine its alignment to one or more of the three aspects of rigor. Second, after using the matrix to determine which aspect(s) of

ACHIEVE.ORG 1 rigor are targeted by an assessment item, the reviewer will then consider the complexity levels for each of the aspects of rigor targeted by that assessment item - assigning each aspect of rigor a complexity level of 1, 2, or 3 (according to the definitions provided in the framework).

This process represents a new approach to evaluating mathematics assessment items against two of the Council of Chief State School Officers (CCSSO)’s 2013 mathematics-specific criteria for evaluating and procuring high-quality assessments: Assessing a balance of , procedures, and applications and Requiring a range of cognitive demand.

____________
Computed reactions, easiest found (electronic energies, gas phase; reactants and products apart; closed-shell steps only)

C[C@H](Cl)C/C(=C(/N)Cl)[C@H](N)F
→ CC(Cl)C/C(=C/N)C(=N)Cl.F: barrier 94 ± 3 kJ/mol, ΔE = 23 ± 3 kJ/mol  (loss of hydrogen fluoride)
→ C[C@H](Cl)CC(=C=N)[C@H](N)F.Cl: barrier 192 ± 3 kJ/mol, ΔE = 106 ± 3 kJ/mol  (loss of hydrogen chloride)
→ C=CC/C(=C(/N)Cl)C(N)F.Cl: barrier 232 ± 3 kJ/mol, ΔE = 94 ± 3 kJ/mol  (loss of hydrogen chloride)
→ C=C([C@@H](N)Cl)[C@H](N)F.C=CCl: barrier 277 ± 3 kJ/mol, ΔE = 127 ± 3 kJ/mol
→ C[C@H](Cl)C[C@@H](C(=N)Cl)[C@H](N)F: barrier 287 ± 3 kJ/mol, ΔE = -24 ± 3 kJ/mol  ([1,3] hydrogen shift)
CC1OC=CO1
→ C[C@H]1O[C@H]1C=O: barrier 217 ± 1 kJ/mol, ΔE = 32 ± 1 kJ/mol  ([1,3] shift of a group)
→ CC1O[C]CO1: barrier 245 ± 1 kJ/mol, ΔE = 148 ± 1 kJ/mol  ([1,2] hydrogen shift)
→ C1=COCCO1: barrier 330 ± 1 kJ/mol, ΔE = 12 ± 1 kJ/mol
BOC(C)(C)CC
→ CC1BOC1(C)C.[H][H]: barrier 254 ± 2 kJ/mol, ΔE = 110 ± 2 kJ/mol  (loss of hydrogen)
→ BO.C=C(C)CC: barrier 258 ± 2 kJ/mol, ΔE = 69 ± 2 kJ/mol
→ BO.CC=C(C)C: barrier 260 ± 2 kJ/mol, ΔE = 64 ± 2 kJ/mol
→ B=O.CCC(C)C: barrier 322 ± 2 kJ/mol, ΔE = -16 ± 2 kJ/mol
→ BO.CC1(C)CC1: barrier 341 ± 2 kJ/mol, ΔE = 95 ± 2 kJ/mol
→ CCC1(C)C[BH2-][OH+]1: barrier 379 ± 2 kJ/mol, ΔE = 132 ± 2 kJ/mol
→ BOC(=C)CC.C: barrier 489 ± 2 kJ/mol, ΔE = 91 ± 2 kJ/mol  (loss of methane)
BC(=C)[C@H](C1CC1)[C@H](C)O
→ BC(=C)CC1CC1.CC=O: barrier 369 ± 3 kJ/mol, ΔE = 65 ± 3 kJ/mol  (loss of acetaldehyde)
→ BC(=C)C(C=O)C1CC1.C: barrier 379 ± 3 kJ/mol, ΔE = 55 ± 3 kJ/mol  (loss of methane)
CNOC#CC(C)O
→ C=N.CC(O)C=C=O: barrier 64 ± 3 kJ/mol, ΔE = -217 ± 2 kJ/mol
→ C=CC#CONC.O: barrier 287 ± 2 kJ/mol, ΔE = 49 ± 2 kJ/mol  (loss of water)
N#Cc1ccc(C=[N+]=[N-])cc1.c1ccoc1
→ N#Cc1ccc([C@H]2N=N[C@@H]3C=CO[C@@H]32)cc1: barrier 94 ± 5 kJ/mol, ΔE = -71 ± 5 kJ/mol  ([3+2] cycloaddition)
→ N#CC1=C[C@H]2C(C=[N+]=[N-])=C[C@@H]1[C@@H]1OC=C[C@@H]12: barrier 160 ± 5 kJ/mol, ΔE = 53 ± 5 kJ/mol  ([4+2] cycloaddition)
C=C[C@H](O)C[C@H](N)CC
→ C=CC=O.CCC(C)N: barrier 392 ± 3 kJ/mol, ΔE = 60 ± 3 kJ/mol
→ C=CC(C)O.CCC=N: barrier 446 ± 3 kJ/mol, ΔE = 85 ± 3 kJ/mol
C=CO.[N-]=[N+]=CC(=O)O
→ O=C(O)[C@H]1C[C@@H](O)N=N1: barrier 88 ± 3 kJ/mol, ΔE = -127 ± 3 kJ/mol  ([3+2] cycloaddition)
→ O=C(O)[C@H]1C[C@H](O)N=N1: barrier 90 ± 3 kJ/mol, ΔE = -122 ± 3 kJ/mol  ([3+2] cycloaddition)
→ O=C(O)/C=N/N1CC1O: barrier 137 ± 3 kJ/mol, ΔE = 17 ± 3 kJ/mol  ([2+1] cycloaddition)
→ [N-]=[N+]=CC(=O)OCCO: barrier 185 ± 3 kJ/mol, ΔE = -49 ± 3 kJ/mol  (addition)


Calculated start, saddle point and product (gas phase, electronic energies; ±0.6 kcal/mol)

C=C(C=C(C)C)CN=O → C=C(C)/C=C(\C)CN=O ([1,5] hydrogen shift)

Reactant (Å):
C 1.31 1.15 -0.95
C 0.46 0.12 -1.06
C 0.12 -0.78 0.05
C -0.25 -0.43 1.30
C -0.55 -1.48 2.32
C -0.41 0.98 1.77
C -0.22 -0.20 -2.37
N 0.60 0.26 -3.51
O 0.08 1.15 -4.14
H 1.54 1.79 -1.78
H 1.81 1.34 -0.01
H 0.14 -1.84 -0.19
H -0.42 -2.48 1.93
H -1.58 -1.38 2.68
H 0.10 -1.36 3.19
H 0.40 1.27 2.44
H -1.34 1.08 2.34
H -0.43 1.69 0.95
H -1.21 0.25 -2.43
H -0.30 -1.28 -2.48

Transition state (Å), 36.8 kcal/mol above it:
C 0.50 1.48 -0.62
C 0.39 0.10 -0.91
C 0.27 -0.86 0.10
C -0.12 -0.50 1.39
C -0.90 -1.49 2.21
C -0.04 0.84 1.83
C 0.07 -0.31 -2.32
N 1.20 0.10 -3.21
O 0.89 0.93 -4.03
H 0.21 2.16 -1.42
H 1.36 1.83 -0.08
H 0.15 -1.89 -0.20
H -1.10 -2.41 1.66
H -1.86 -1.06 2.51
H -0.37 -1.74 3.13
H 0.93 1.31 1.88
H -0.68 1.11 2.66
H -0.23 1.48 0.58
H -0.84 0.17 -2.69
H 0.00 -1.39 -2.41

Product (Å), at -1.1 kcal/mol:
____________
Back to the piece.

Reading Framework CCSSO’s 2013 criteria for evaluating and procuring high-quality assessments to accompany new college- and career-ready academic standards also included nine English arts (ELA)/literacy-specific criteria. Achieve’s new framework proposes a new ELA/literacy-specific approach for measuring the cognitive complexity of reading items, drawing on the language of one of those criteria: Requiring a range of cognitive demand.

The new framework takes into account research on the significance of text complexity in reading assessment items while also evaluating evidence and reasoning requirements. The framework is intended to allow users to determine the range of cognitive complexity present in reading assessments by completing an analysis of the individual reading items present in a test form or event. This analysis is then rolled up at both the passage/item set level and form level, allowing users to consider the complexity of the items on the entire form. With this approach, users can hone in on the sources of complexity in individual reading items to ensure that the needed range of complexity is present across the testing event.

Science Framework Following the release of A Framework for K-12 Science Education and the Next Generation Science Standards, science education leaders are engaged in the difficult work of developing new assessments to measure under new three-dimensional science standards. New thinking about alignment between these standards and assessments requires new approaches for considering and evaluating cognitive complexity on assessment items and tasks.

Achieve’s new science cognitive complexity framework offers a new approach to capturing and communicating the complexity of summative assessment items and tasks designed for three- dimensional standards. The complexity framework can be used to assess the degree to which an assessment task asks students to intellectually engage in and make use of disciplinary core ideas, science and engineering practices, and cross-cutting concepts in service of sense-making. The new framework allows for both the analysis of individual items or tasks and the holistic analysis of multi-component tasks or item clusters.